Letter of Credit Basics: Definition and Types

Letter of credit is a payment method used in international trade transactions.

The letter of credit is distinguished itself from other payment methods in international trade by its complex structure and detailed rules.

Due to this complex structure, many international trade personnel have facing difficulties in letter of credit transactions.

Starting with today's post, I will be writing articles regarding different aspects of letters of credit. Hoping that my posts will be helping you out in your daily work.

The first article not only explains letter of credit definition but also defines letters of credit types.

Letter of Credit Definition | Letter of Credit Types

What is Import Customs Clearance?

When it comes to customs clearance, many people think of customs operations occur only at the importing stage.

But this widespread belief does not reflect the reality, because at least two different customs clearance have to be done in a single foreign trade transaction.

First customs clearance takes place at the exporting stage, which is called export customs clearance and second customs clearance takes place during the importing stage, which is also known as import customs clearance.

On my previous article, I have explained export customs clearance.

Today I want to make clarifications regarding import customs clearance operations.

import customs clearance definition | picture | image

What is Export Customs Clearance?

Each independent state has its own customs territory.

Every product, entering or leaving the customs territory of a specific country has to be subjected to customs procedures in accordance with the customs legislation of that country.

These procedures are also known as customs clearance.

If the customs clearance is carried out at the export stage, it is called export customs clearance.

Just on the other hand, if the customs clearance is carried out at the import stage, it is called import customs clearance.

Definition: Export customs clearance defines all the procedures and formalities that must be followed in order to export a particular good from an exporting country including but not limited to obtaining any export licence or other official authorization and carry out all customs formalities necessary for the export of the goods.

How to Complete a Bill of Lading and a Shipping Instructions? Step by Step Explanation with Examples

-- calculated results --
<<<
Substitution at carbon, calculated barrier (electronic energies, gas phase; relative to the pair in contact; closed-shell steps only; from a machine-learned potential, ±3 kJ/mol)

(barrier; kJ/mol)
- C=[O+]C.N#C/C=C\c1ccc(Cl)cc1 → C=O.C[N+]#C/C=C\c1ccc(Cl)cc1: 38
- C=[N+]([O-])[O-].O=CCCCl → O=CCCC[N+](=O)[O-].[Cl-]: 76
- N#C/C=C/CC#N.[Cl-] → N#C/C=C/CCl.[C-]#N: 209
- C=[O+]C.CC(=O)O/C=C/C#N → C/[O+]=C(/C)O/C=C/C#N.C=O: 232
- Cc1ccc(/C=C\C#N)cc1.[N-]=[N+]=[N-] → Cc1ccc(N=[N+]=[N-])cc1.[CH-]=CC#N: 297
- N#C/C=C/B(O)O.O=N[O-] → O=NO/C=C\B(O)O.[C-]#N: 325
>>>

Bill of lading is a generic name of a transport document, which is used when goods are carried out via sea shipments.

Today's complex economic activities and modern transportation industry created a ground for the development of different types of bills of lading to be used in different situations.

Forwarder's bill of lading, charter party bill of lading, multimodal bill of lading, negotiable bill of lading, sea waybill etc. are some of the most frequently issued bills of lading types.

Regardless of what types of bill of lading you may face, you can be benefited from today's article, as I will try to explain how to complete a bill of lading in a very plain text with examples.

Easy way to understand the differences between port-to-port, port-to-door, door-to-port and door-to-door shipments

Today, I would like to explain some of the basic shipping terms, that define the starting and ending points of the transportation, known as port-to-port, port-to-door, door-to-port and door-to-door shipments, which you may encounter on your daily work routine very frequently as a shipper or consignee.

Unrelated to the text above, numbers from a calculation:
Reactions found by calculation (electronic energies, gas phase; relative to the pair in contact; products in contact; closed-shell steps only; machine-learned potential)

N#C/C=C\c1ccc(F)c[cH:1]1.O=[N+]=[O:2] → N#C/C=C\C1=C[CH+]C(F)=C[CH:1]1[O:2]N=O (addition): formed C1-O2; reaction energy -8.6 ± 2.2 kcal/mol; Ea = 8.4 ± 2.2 kcal/mol

FC(F)(F)O/C=C\C#[N:1].O=[N+:3]=[O:2] → FC(F)(F)/[O+]=C/C=C=[N:1][O-:2].[O+]#[N:3] (substitution at oxygen): broken O2-N3; formed N1-O2; reaction energy 8.0 ± 0.8 kcal/mol; Ea = 34.8 ± 0.8 kcal/mol

FC(F)(F)O/C=[CH:1]\C#[N:2].O=[N+:4]=[O:3] → O=[N+:4]([N:2]=C=[C:1]=COC(F)(F)F)[OH:3] (addition): broken C1-H5; formed N2-N4, H5-O3; reaction energy 32.2 ± 0.8 kcal/mol; Ea = 63.9 ± 0.8 kcal/mol

FC(F)(F)O/C=[CH:1]\C#[N:2].O=[N+:3]=O → O=[N+:3]([O-])[NH:2]C#[C:1]/C=[O+]/C(F)(F)F (addition): broken C1-H4; formed N2-H4, N2-N3; reaction energy 25.8 ± 0.8 kcal/mol; Ea = 113.0 ± 0.8 kcal/mol

O=[N+:3]=[O:4].OCC/C=[CH:1]\C#[N:2] → O=[N+:3]([N:2]=C=[C:1]=CCCO)[OH:4] (addition): broken C1-H5; formed N2-N3, H5-O4; reaction energy 26.3 ± 0.7 kcal/mol; Ea = 59.0 ± 0.7 kcal/mol

N#C/[CH:1]=C/[CH:2]=O.O=[N+:3]=[O:4] → N#C[CH:1](C=[C:2]=O)[N+:3](=O)[OH:4] (addition): broken C2-H5; formed C1-N3, H5-O4; reaction energy -7.3 ± 0.7 kcal/mol; Ea = 50.9 ± 0.7 kcal/mol

O=C/C=[CH:1]/C#[N:2].O=[N+:3]=[O:4] → O=CC=[C:1]=C=[N:2][N+:3](=O)[OH:4] (addition): broken C1-H5; formed N2-N3, H5-O4; reaction energy 37.0 ± 0.6 kcal/mol; Ea = 66.2 ± 0.6 kcal/mol

Let me start my explanations with port to port shipments.

Port to Port Shipment

“Port to Port Shipment” defines a type of shipment, which commences at the Port of Loading and ends at the Port of Discharge.

Port to Port shipment or Port to Port delivery is the basic form of sea freight transportation, which is used by carriers for hundreds of years.

Bill of lading is the generic name of the transport document, commonly used in Port to Port shipments. It is also known as port to port bill of lading, marine bill of lading or ocean bill of lading.

Port to Port Shipment Graphic

Thanks to the technological improvements in logistics sector and standardization achieved by containerization, now carriers, actual or contractual, can offer more flexible transport options to their clients.